Monday, January 30, 2012



DAY 30

"Like a good neighbor, State Farm is there" goes the well known auto insurance commercial! The implications is that no matter what the cost or the consequence, whenever you have an accident or issue which calls for insurance coverage, you can more than depend on the integrity and full faith of State Farm Insurance Company! In fact, you can rely on them being there, no matter what the reason.

Of course, this is only valid if you pay the high premiums regularly. If your teenage kids have a couple fender benders while they are still young, watch how fast some of these auto insurance companies drop you from their roster!

God is not like that (thank God)! First of all, there is no cost  to being covered by the Blood of the Lamb.  Jesus Christ paid it all on the Cross of Calvary. He is always THERE for us, when we are in pain, trouble or just need a friend.

Unlike the temporary coverage of any type of insurance companies, God's Coverage is forever. He gives Fire Insurance. If you are truly saved and born-again by repenting, believing and accepting His Sacrifice for Sin on the Cross, His Blood is the only True "Insurance" mechanism by which you and I can avoid going into the Lake of Fire for all eternity. The majority of the world does not have that eternal guarantee or protection from the fires of Hell!

This "Fire Insurance" is free, but it should cost US something which we should willing pay....not because God demands it of us, but because we want to KNOW HIM better and desire that closer walk with Him! If someone rescued you from a burning house, should it ever accidentally catch fire, you and I would be forever grateful to the brave fireman or neighbor who pulled us out of the inferno, just before the entire house exploded out of control. So we should be with Almighty God.

Many times, from beginning to end, God says to His people "I will never leave nor forsake you". He said it in Deuteronomy 31:6; Joshua 1:5 and Hebrews 13:5. Jesus Himself said it at the end of Matthew 28 "lo, I am with you, even unto the end of the age "(verse 20). There are other Promises from the Holy God, Who cannot lie, and Who made this promise!.

You can count on Him. No matter what trial or tribulation, You can count on Him. No matter what you are facing, you can count on Him. From the rising of the sun, to the going down of the same, He is there for you. From the moment you are born until the second you leave this earth and cross into eternity, He is there for you.

He is Jehovah Shammah, the God Who is just - THERE! He is everywhere. You can't run from Him and you do not really want to, either! Praise God. Trust Him; fall on Him; fall before Him; surrender to Him and you will never regret it.

Father in the Name of Jesus, I just surrender my entire life into Your capable Hands, not only because You have the free Fire Insurance policy called Salvation, which saved me from eternal separation from You, but because I want to. Lord, I want to know You, the God Who is always There, better. Lord I want to learn Your Ways to love you more and more each day. Lord I want to know Your Word to learn all Your attributes, which are more than just Names, they are the every essence of You, Almighty and eternal Father.

[numbers from a calculation, not part of this page]
+++
Computed reactions and barriers (gas phase, no zero-point energy; products apart)

reactant: C(=C(/C[NH2:1])[O:3][Cl:4])/[OH:2]
product: C(C(C[NH2:1])=[O:3])=[O:2].[ClH:4]
bonds: broken N1-H5, O2-H6, O3-Cl4; formed N1-H6, Cl4-H5
barrier: 5.2 ± 2.1 kcal/mol
reaction energy: -37.8 ± 0.5 kcal/mol

reactant: NC/C(=[CH:1]\O)[O:2][Cl:3]
product: NCC([CH:1](O)[Cl:3])=[O:2]
bonds: broken O2-Cl3; formed C1-Cl3
barrier: 17.5 ± 2.1 kcal/mol
reaction energy: -52.1 ± 0.5 kcal/mol

reactant: CC/C(N=[O:1])=N/[CH:2](O)N=O
product: CCC(=N/[OH:1])/N=[C:2](/O)N=O
bonds: broken C2-H3; formed O1-H3
barrier: 19.8 ± 2.1 kcal/mol
reaction energy: -23.2 ± 2.1 kcal/mol

reactant: C[CH2:1]/C(N=O)=[N:2]/C(O)N=O
product: C/[CH:1]=C(\N=O)[NH:2]C(O)N=O
bonds: broken C1-H3; formed N2-H3
barrier: 69.6 ± 2.1 kcal/mol
reaction energy: +1.1 ± 0.7 kcal/mol

reactant: NO/C(=C/[CH2:2][F:3])[OH:1]
product: NOC(C=[CH2:2])=[O:1].[FH:3]
bonds: broken O1-H4, C2-F3; formed F3-H4
barrier: 19.6 ± 0.5 kcal/mol
reaction energy: -11.0 ± 0.5 kcal/mol

reactant: N[O:1]/[C:2](=C/CF)[OH:3]
product: FCC=[C:2]=[O:3].N[OH:1]
bonds: broken O1-C2, O3-H4; formed O1-H4
barrier: 62.5 ± 0.5 kcal/mol
reaction energy: +15.3 ± 0.5 kcal/mol

reactant: O/[C:1](Cl)=C/[O:2][CH:3]1COC[NH:4]1
product: C1OC[N:4]=[CH:3]1.O[CH:1](Cl)C=[O:2]
bonds: broken O2-C3, N4-H5; formed C1-H5
barrier: 32.4 ± 0.7 kcal/mol
reaction energy: -2.3 ± 0.7 kcal/mol

reactant: C(/OC1COCN1)=[C:2](\[OH:1])[Cl:3]
product: C(OC1COCN1)=[C:2]=[O:1].[ClH:3]
bonds: broken O1-H4, C2-Cl3; formed Cl3-H4
barrier: 51.1 ± 0.7 kcal/mol
reaction energy: +17.0 ± 0.7 kcal/mol

reactant: O/C(Cl)=C/[O:1][CH:2]1NCO[CH2:3]1
product: C1N[CH:2]=[CH:3]O1.O/C(Cl)=C/[OH:1]
bonds: broken O1-C2, C3-H4; formed O1-H4
barrier: 51.8 ± 0.7 kcal/mol
reaction energy: +15.7 ± 0.7 kcal/mol

reactant: Cl/C([OH:1])=[CH:2]\OC1COCN1
product: ClC(=[O:1])[CH2:2]OC1COCN1
bonds: broken O1-H3; formed C2-H3
barrier: 57.3 ± 0.7 kcal/mol
reaction energy: -20.0 ± 0.7 kcal/mol

reactant: O/C(Cl)=C/OC1C[O:1][CH2:2][NH:3]1
product: O/C(Cl)=C/OC(C[OH:1])[N:3]=[CH2:2]
bonds: broken O1-C2, N3-H4; formed O1-H4
barrier: 67.2 ± 0.7 kcal/mol
reaction energy: +8.3 ± 0.7 kcal/mol

* * *

Loss of ketene: 6 computed examples (electronic energies, gas phase; products apart; closed-shell steps only; ±0.7 kcal/mol)

reaction energy in kcal/mol
CC(=O)N(N)C1=CC1 | C=C=O.NN=C1CC1 | 19.4
C#CON(CN)C(=O)N=C=C | C=C=NC(=O)/N=C\N.C=C=O | -69.6
C=N/C=N/C(C)(N=C)C(C)=O | C=C=O.C=N/C=N/C(C)=N\C | 21.2
CC(=O)OC(N)=S | C=C=O.NC(=O)S | 25.3
CC(=O)C(F)(S)C#CF | C=C=O.FC=C=C(F)S | 12.1
C#CON(CN)C(=O)N=C=C | C=C=NC(=O)/N=C/N.C=C=O | -68.4

* * *

Computed reactions, easiest found (gas phase, electronic energies; relative to separate molecules; machine-learned potential, ±4 kJ/mol)

Reactant: O=NCCCO.S=C1CC=NN1
Product: O=NCCCOC1(S)CC=NN1
Barrier: 142 kJ/mol
Reaction energy: 2 kJ/mol

Reactant: O=NCCCO.S=C1CC=NN1
Product: OCC/C=N/OSC1CC=NN1
Barrier: 185 kJ/mol
Reaction energy: -14 kJ/mol

Reactant: C=CC1CC1=S.C[C@H]1[C@@H]2[C@@H](O)N21
Product: C[C@H]1[C@@H]2[C@@H](O[C@@H](C)[C@H]3CC3=S)N21
Barrier: 188 kJ/mol
Reaction energy: -102 kJ/mol
+++
Back to the page.

You are my Creator and Sustainer and I come to You to not just know the One True God, but to live my life fully aware of His Presence in my life and my very being as Your Spirit lives in me. I release the Power of Your Spirit in my life and give Him full access to every area of my life so He can wash, cleanse, instruct, guide, convict and then lead me on to the path of full revelation of Who You are and what a complete Joy it is to have been adopted into Your Eternal Kingdom!

Jesus gave us this promise before He left earth the first time and He said “Let not your hearts be troubled. Believe in God; believe also in me. In my Father's house are many rooms. If it were not so, would I have told you that I go to prepare a place for you? And if I go and prepare a place for you, I will come again and will take you to myself, that where I am you may be also." (John 14:1-3 ESV)

Father, I not only believe this Promise, I know in my very being that it is completely True. He said it, I believe it, the Spirit confirms it! Lord, I rest in that knowledge You are always there fore me, from the moment I was created in the womb, until I breathe my last earthly breath - You are there! And I know, because of the Promise from Your Son, Who is my Advocate and Savior, when that last breath comes, I will be there with You forever!

What an amazing thing that is, Father! What peace...what true joy in the inner man...what revelation...what a saving knowledge to know that You, Abba Father, are always there for me. And because of that and because You live forever, I can face today, tomorrow and all through this life with a song in my heart and Your Word on my lips. Thank You, Lord, in Jesus' Holy and Mighty Name, amen!


(Image by Google Images)

1 comment:

The Bernie Lutchman Blog said...

Hi Val!

Thanks for dropping by and for the comment! I looked at your website and you're a very good writer! Your website is very well constructed and full of good information. We will just agree to disagree, but I think you for the opportunity! God is Love and Holy and loving and also JUST.

Have a great day,